=====
Calculated relative energies of isomers, kcal/mol (electronic energies, gas phase; best shapes found; machine-learned potential, ±0.5 kcal/mol)

CN1SBC(C)(C)CS1 < C/N=S1\CC(C)(C)BS1 < C[N+]#S1=[B-](S)C(C)(C)C1 < BSN(C)SCC(=C)C
0.0, 12.4, 28.1, 30.1

N/C=N/N=C\CO < N/C=N/NCC=O < NC1N=NCCO1 < N=COCCN=N < N=C/N=N\CCO
0.0, 3.2, 8.8, 11.0, 23.8

C=C/C=C(\Cl)CBr < C=C(Cl)C(=C)CBr < ClCCC#CCBr < ClC(CBr)=C1CC1 < CC1=CC1(Cl)CBr
0.0, 1.5, 16.6, 19.6, 25.5

C=C1CC=NN1 < C1N=N[C@@H]2C[C@H]12 < C1=NN2CC2C1 < C=CCC=[N+]=[N-] < C=CCC1N=N1
0.0, 13.3, 17.1, 20.9, 27.8

C/C(=N/O)[C@H]1CN[C@@H](C)C1 < C[C@@]1(NO)C[C@H]2C[C@@H]1CN2 < C=N[C@@H]1CC[C@](C)(NO)C1 < C[C@@]1(NO)[CH-][C@H]2C[C@@H]1C[NH2+]2
0.0, 3.6, 12.4, 64.9

CSC(C)(N)C1=NCCC1 < CSC1(C(C)=N)CCCN1 < C=C(N)C1(SC)CCCN1 < C=C(N)/C(=N/CCC)SC
0.0, 2.3, 7.8, 15.2

-----

Calculated reactions (gas phase, electronic energies; machine-learned potential, ±0.02 eV)

O=C(Cl)N1C=COO1

| product | barrier (eV) | kind |
|---|---|---|
| O=C(Cl)/N=C/C=[O+]\[O-] | 1.07 | ring opening |

* * *

C[C@H]1CC[C@@H]2N[C@H]1O2

| product | barrier (eV) | kind |
|---|---|---|
| CC(C=O)CCC=N | 1.50 |  |
| CC(C=N)CCC=O | 2.06 |  |

-----

Calculated reaction energies (electronic energies, gas phase; relative to the pair in contact; products in contact; machine-learned potential, ±2 kcal/mol)

reaction, reaction energy (kcal/mol)
CC(=O)CC=[N+]=[N-].O=N[O-] >> CC(=O)CC=O.N#N.[N-]=O  -11.9
CC(=O)CC=[N+]=[N-].O=N[O-] >> C=C[N+]#N.CC(=O)[O-].[N-]=O  +8.6
=====

Which lines before this have "the" in them? List them unchanged.

Calculated reaction energies (electronic energies, gas phase; relative to the pair in contact; products in contact; machine-learned potential, ±2 kcal/mol)

I Miss CoverSutra

My second-favorite Mac app ever (after BBEdit) was CoverSutra — MacWorld review, make sure you have ad-blocking. Alas, it didn't keep Soaps in silks and champagne as she deserved, and she shut down and went to work for Apple.

The key feature here is: It watches iTunes, and shows the cover art with artist/album/track name overlaid or under, small enough to fit in a corner of the screen. So I can unobtrusively see what's playing when I hit shuffle. There were some nice keyboard controls in CS, but I mostly just needed the labelled icon.

I've had some variation on this since the '90s, when xmms would sit in the bottom of my screen, often minimized to a 16x160 or some such tiny bar with track name.

iTunes itself has a "mini-player" with cover art, but it doesn't show the artist/album/track name at all, and it's hard to click on without hitting a forward/reverse button. You can turn on notifications, but then that's annoying, a popup every 3 minutes.

When CS finally broke in Sierra, I switched to TunesArt, which was a mediocre but functional equivalent. When I upgraded to Mojave, TunesArt broke, and the developer is absent.

I have found only two sorta-kinda CoverSutra replacements that are still working. The one I'm currently using is BarTunes (free on Mac App Store), which has a comically flyspeck-sized album preview in the menu bar, and I have to click on it to see the track name; but it seems to work. The flyspeck cover is sometimes identifiable, like Asobi Seksu's Citrus has this unmistakable tangerine cover, but in that case I'm probably familiar enough to not need a hint as to what's playing.

There's also SkipTunes ($2.99 on Mac App Store), which has a desktop preview that apparently doesn't show cover art or track name, so WHY? Haven't bought it yet.

I'd happily pay much more for a working app so I don't have to code this myself.

Dragalia Lost Tuesday Music

  • DAOKO: Performer of the music in Dragalia Lost.
  • Geazs fanart of Brunhilda/Mym

  • First-week revenue >$3M: Not great compared to established properties, but surprisingly good for an unknown title with little PR in NA. The epithet "Lost" is unfortunate, I don't know why Nintendo is so incapable of getting English-speakers to review their names before release.

  • Reddit thread on raid event: But still hasn't started yet, so you have a little time to level up; you'll want a water-elemental adventurer and dragon.


  • The castle building minigame isn't a full city sim, but it lets you have some creativity. And unlike many, your production & bonuses aren't disabled while it's upgrading, you just can't collect coins until it's done.


Paradise By the Dashboard Light

Hit F12 and no Dashboard appeared. Had to run Dashboard.app manually to get it to exist, and then F12 worked again. Added it to my Login Items, dunno if that's needed but shouldn't hurt.

The total neglect of this incredibly useful widget screen is baffling to me. I have weather, Deliveries tracking, stocks, Organized calendar/appointments list, PCalc, and iStat on a single screen. Used to have a nice meditation/tea timer, but it got broken a couple OS updates ago.

'80s Japan Sunday Music

And more from the same channel. A few tracks rock out, a few are too much jazz or disco for my taste, but mostly pretty great light JPop. I ain't always gotta be blasting industrial noise, you know?